Ruby: Weiss?

Weiss: It's... It's all gone... There's nothing left for me to go back to... Just like Beacon...

Ruby: (moving Little off her head into her hands) You did the best you could for Atlas, Weiss.

Weiss: But it wasn't enough! We hatched a crazy plan that put a whole kingdom at risk, and we don't even know if we saved the Relics from... (sighs) Maybe... Jaune and Winter were able to get them out, despite... everything... despite us... (beat) I... I know that... I know that was a lot to hear.

Ruby remains silent, she simply turns around and walks away. Thunder sounds above, and Weiss proceeds to follow her teammates, gripping her ball.

The team then arrives at a rickety bridge.

Blake: So, this is the entrance to the other... "acre" you called it?

Little: (yawning as they wake up) Yep! All we do is cross the bridge and we'll be... well, wherever over there is.

Yang: You don't know?

Little: Nope! Never been this far from home.

Ruby: Oh, uh, maybe you should go back?

Little: (still smiling) I wouldn't have any idea how to go back. Maybe I'll live by this bridge.

Upon hearing this, Team RWBY all have various shocked expressions for taking Little away far from their home. Weiss, fed up, goes forward.

Weiss: I'll handle this...

Little then builds a makeshift home from stick, stones, and leaves.

Little: (sing-songy) Building a house, my very first house, gonna find my purpose in my first house! Thank you lord Yamoshi!

Weiss: Would you like to come with us?

Little's house then collapses behind them.

Little: Yeah, that's probably for the best.

Entering the town, Team RWBY look around at the different townsfolk, all of them resembling various toys. They pass by a pamhplet saying, "BY ROYAL DECREE OF HIS HIGHNESS: THE PREEMINENT BIRTHDAY PARTY OF HIS MOST ROYAL IS HEREBY ANNOUNCED!" The same pamphlet is placed on parts of the street. Team RWBY continue walking by various vendors and stalls in the marketplace.

Blake: Just... act like you belong everybody.

Little: I've always wanted to be long, but I'm still just small.

Author: Like Mysteries dic-

The Author was then hit by a shovel the culprit was found to be mystery as he dragged the Author's body away and out of his home.

We then see Mystery digging a hole

Yang smiles a bit at Little's comment.

In the center of town, the townsfolk gather around the purple wagon. The name "JINXY" can be seen on it in big white letters.

Yang: (gasps) There it is! So what's the strategy? Just start roughin' him up or what?

Blake notices some toy soldiers watching the crowd, likely to keep order.

Blake: In the book, Alyx had to barter with Jinxy for her dagger.

Yang: Yeeeaah, I think I'd rather hit him.

The wagon is shown opening up with purple smoke. Jinxy can be seen walking out onto the stage waving to the crowd.

[numbers from a calculation, not part of this page]
____________
[R]C=CC#N with hydrogen chloride (addition): calculated barriers for 11 substituents R (gas phase, electronic energies; relative to separate molecules; lowest routes found)

R = fluoromethyl: Cl.N#C/C=C\CF → N#CCC(Cl)CF

| R | barrier (kcal/mol) | reaction energy (kcal/mol) |
|---|---|---|
| cyclopropyl | 36.3 ± 0.6 | -15.6 ± 0.6 |
| 4-fluorophenyl | 38.8 ± 0.9 | -13.7 ± 0.8 |
| 2-oxopropyl | 40.4 ± 0.6 | -18.1 ± 0.6 |
| propynyl | 43.0 ± 0.6 | -11.8 ± 0.6 |
| silyl | 43.4 ± 0.4 | -15.4 ± 0.4 |
| propargyl | 43.4 ± 0.6 | -16.8 ± 0.6 |
| fluoromethyl | 44.3 ± 0.5 | -18.2 ± 0.5 |
| chloro | 46.3 ± 0.4 | -15.0 ± 0.4 |
| H | 47.0 ± 0.3 | -17.8 ± 0.3 |
| methoxycarbonyl | 49.3 ± 0.6 | -16.4 ± 0.6 |
| difluoromethyl | 50.8 ± 0.6 | -18.0 ± 0.6 |
____________
The page goes on here.

Jinxy: Welcome, one and all!

The idiot Saiyan of Remnant (Male Reader x RWBY)Where stories live. Discover now